Hanen Programs are grounded in extensive research on the effectiveness of parent-implemented intervention – an approach where parents play a leading role in supporting their child’s communication development. 

Since 1977, we’ve led the way in creating the highest quality interventions that meet the needs of a variety of children, including those with language delays/disorders, autistic children, and children who may benefit from social communication support. We’ve also developed programs for early childhood educators, which are grounded in research on the importance of responsive interactions between educators and children, which create an enriched language learning environment. 

Why We Focus On Supporting...


Research shows that with the right support, parents can learn to use powerful language-building strategies during enjoyable, everyday interactions with their child, and that, when they do so, the child’s communication improves. The fact that parents have a close relationship with their child, as well as having ongoing, daily opportunities to interact with their child means that their impact can be exponentially greater than the impact of therapy sessions alone. 


Early childhood educators play a critical role in promoting the social, language and literacy skills that prepare young children for school success. Research shows that language-rich early learning environments, including high-quality responsive interactions with educators, can predict future academic abilities, and can have a protective effect for disadvantaged children. 

Research summaries

Browse the links below to learn more about the research-based foundations of Hanen Programs, as well as the results of all published studies on each program.  

It Takes Two to Talk®
The Hanen Program® for Parents of Children with Language Delays

This program engages and supports parents to learn how to facilitate their child’s language-learning during enjoyable everyday interactions.

More Than Words®
The Hanen Program® for Parents of Autistic Children or Children Who May Benefit from Social Communication Support

This program engages and supports parents to facilitate their child’s social and communication skills during everyday routines and enjoyable interactions.

The Hanen Program® for Parents of Autistic Children Who Are Speaking in Sentences and Having Conversations

This program engages and supports parents of autistic children (ages 4-8) to help their child have more extended conversations and form deeper connections with adults and peers.

Learning Language and Loving It™
The Hanen Program® for Early Childhood Educators

This program supports childcare providers and preschool teachers to use research-based, responsive interaction strategies during everyday routines and interactions to facilitate the social, language and literacy development of all children.

ABC and Beyond™
The Hanen Program® for Building Emergent Literacy in Early Childhood Settings  

This program engages educators of preschool children (ages 3-5) to promote emergent literacy development during daily, naturalistic interactions and shared book reading. 

I’m Ready!™
The Hanen Program® for Building Emergent Literacy in the Home 

This program engages parents of preschool children (ages 3-5) to support their child’s emergent literacy development during enjoyable interactions and shared book reading. 

Ongoing Research

As a not-for-profit social enterprise, we’re committed to ensuring that our programs uphold the highest standards in parent-implemented early language intervention, as well as educator training. We continually assess the effectiveness of Hanen Programs and make ongoing improvements based on the findings, as well as on the latest research in the field. Sign up for our newsletter to stay informed about new developments.

Exercise:
Copy the lines further down from the one with "N=C(CC=O)C(=S)S,31" on.

Given:
Calculated relative energies of isomers, kJ/mol (gas phase, no zero-point energy; best shapes found; from a machine-learned potential, ±2 kJ/mol)

isomer,energy
C=CSC(=O)C(=O)NC=O,0
C=CSC(=O)C(=O)OC=N,93
C=CSC(=O)C(=O)/C=[NH+]\[O-],286
C=CSC(=O)C(=O)C1NO1,329

isomer,energy
N=C(N)SC/N=C/F,0
C=NC(F)SC(=N)N,30
CC(F)/N=N/C(N)=S,66
NC(=S)NN1CC1F,122
N/C(S)=N\N1CC1F,150
NC1=NN(CCF)S1,156
N=C(S)NN1CC1F,189
N=C([S-])[NH2+]N1CC1F,242

isomer,energy
CC(/C=C\C=O)CC=O,0
C[C@]12C=CO[C@H](O)[C@H]1C2,16
CC(/C=C\O)/C=C\C=O,18
C[C@@H]1C=CO[C@H](O)C=C1,27
C[C@@H]1[C@@H](C=O)[C@H]1/C=C/O,54
C[C@@H]1C=CO[C@@H]2O[C@@H]2C1,78

isomer,energy
CC(C)(S)C1CCCCS1,0
CC(C)(S)/C=C/CCCS,83
C=CCCC(S)C(C)(C)S,89

isomer,energy
N=C1CCOC(=S)S1,0
N#CCCOC(=S)S,3
CC(C#N)OC(=S)S,13
N=C(CC=O)C(=S)S,31
N=C1CC1OC(=S)S,178
O=C(S)SNC1=CC1,208

isomer,energy
N#CC(=O)C(=C=O)CF,0
C=C1C(=O)OC1(F)C#N,12
N#CC1=C(C(=O)F)CO1,37
N#CC(=O)/C(C=O)=C\F,40
N=C1C(=O)C(=C=O)C1F,64
N#CC1=C(CF)C(=O)O1,70
O=C=C1C(=O)[C]NC1F,130

Solution:
N=C(CC=O)C(=S)S,31
N=C1CC1OC(=S)S,178
O=C(S)SNC1=CC1,208

isomer,energy
N#CC(=O)C(=C=O)CF,0
C=C1C(=O)OC1(F)C#N,12
N#CC1=C(C(=O)F)CO1,37
N#CC(=O)/C(C=O)=C\F,40
N=C1C(=O)C(=C=O)C1F,64
N#CC1=C(CF)C(=O)O1,70
O=C=C1C(=O)[C]NC1F,130